Tuesday, August 25, 2009

Weekend in Mindoro - Part Three

What follows is calculated results that someone left in the piece.
____________
Isomers, calculated energies in kcal/mol (electronic energies, gas phase; best shapes found; machine-learned potential, ±0.5 kcal/mol)

isomer,energy
C=NCS[SiH2]NC,0.0
CN[SiH2]C/N=C\S,10.2
CN[SiH2]C/N=C/S,10.5
CN[SiH2]/C=N/CS,16.9
CN[SiH2]CN1CS1,30.9

isomer,energy
C=C1[C@@H](CF)C[C@@H](C)[C@H]1C,0.0
C#C[C@H](C)[C@H](C)CCCF,29.9
C=C1[C@H](C)[C@]1(C)CCCF,32.9
C=C1C[C@@H]1[C@H](C)CCCF,34.9
____________
Back to the piece.

I went on my first tricycle ride! We went down the road to a trail leading through a Mangyan (one of many indigenous groups throughout the Philippines) village – houses on stilts, women weaving baskets, others washing their clothes in the stream) – to a path (actually, a non-path!) leading to a waterfall. Lonely Planet said it was fine for swimming, so I decided not to worry about schistosomiasis. The hike was great – a Mohonk-like rock scramble but without the red arrows, following and at times crossing the stream, going up and around and over the rocks. It would have been a great hike even without the waterfall at the end, but that was icing on the cake. We stopped at a place with two waterfalls and two swimming pools and swam in both the upper one and the lower one. The water was cool but not cold, refreshing after the hot (but not too humid – those ocean breezes really do make a difference) hike. The hike back down was a bit more of a challenge – I had been following Mary on the way up and she seemed so sure of what she was doing that it was only on the way back down that I realized that there wasn’t a set path and that she was just picking her way, having been shown it once. Her Birkenstocks did not live to tell the tale, but my nice-looking-enough-for-work but they-told-me-they-would-stand-up-to-hiking-and-water Tevas performed as promised.

I bought a basket from the artisans in the Mangyan village (what can I say?) and a keychain (which I needed) that the Stairway boys had made. Then I went to White Beach for a power-shop to buy some sarongs to have as guest towels (they have more uses than actual towels) – maybe next time, a little more exploration or a meal in White Beach or one of the other little Puerto Galera beach strips, though it’s so nice where Mary is that I’m not sure I need to. She suggested a hike to the golf course, which has a great view, so that’s first on the list for next time. There are also more waterfalls to hike to; she hasn’t done those yet. Another swim in the ocean, another sunset, another dinner, another round of stargazing – she has a great site; that’s all there is to it. Sunday brought another leisurely breakfast in the hut and a short swim and then it was time to go. It was great to have a three-day weekend, but it would still be manageable for a two-day weekend. I even got home within the Morocco grace period (well, almost), although there’s no restriction on night travel here.

And yesterday, I’ll admit, I was a little blue to be back. Manila is dirty and polluted and the charming part is nowhere near me and sure, it’s Peace Corps and yes, it’s only for six months, but I felt sad to be here. Fortunately, I like the work (and am still reveling in the novelty of saying that after not feeling that way for so many years). Still, I kind of went through the motions yesterday – and decided I needed a treat. So last night’s walk to the mall led me to California Pizza Kitchen, where I drowned my sorrows in a cup of my favorite soup and a half-order of my favorite salad. That hit the spot!


  1. What are your favorite soup and salad there? Mine are the split pea/barley soup and the BBQ chicken chopped salad. I wish there was one near me!

  2. Sedona corn soup, BBQ chicken chopped salad with two things of extra BBQ sauce on the side. The tomatoes here aren't red, so visually the salad looks different, but other than that, the experience is replicated.
